Medical Exam Process
All Interior wildland firefighters who perform arduous duties must complete a baseline medical qualification exam, with subsequent periodic exams every three years.

Types of Medical Exams
Wildland firefighters must complete medical exams throughout their career. The type of exam you need depends on whether you are newly hired or are a current firefighter who has previously completed an exam.
Baseline Exam (newly hired)
The initial comprehensive baseline exam is required for those newly hired into wildland firefighter positions with arduous duties. This in-person medical exam will be ordered for you by your human resource office or your unit's Fire Management Officer (FMO).
Periodic Exam (every 3 years)
The periodic medical exam is required every three years from the date of your last exam. It must be completed prior to participating in the annual work capacity test (known as the pack test). Your HR office or FMO will request this exam for you. If you are approaching 36 months since your last in-person exam, we recommend contacting them to ensure the process is initiated.
Self-Certification (annual)
The annual self-certification is required each year between your in-person exams. The self-certification is completed in the Examinee Portal. Self-certification results can also be viewed by management using the Client Portal.
Physical Exam Process
Step 1: Schedule
Your HR office or FMO will request your baseline or periodic medical exam for you. Look for an exam request notification in your inbox. If you have not received one and are approaching 36 months since your last in-person exam, you may wish to contact them.
The contracted exam provider will schedule your appointment in your local area (within 50 miles in most cases) and notify you. In some remote areas where a provider is not readily available, mobile clinics providing on-site exams may be arranged by the Department.
Step 2: Documentation
You must be prepared to provide supporting documentation for any existing significant medical conditions. This documentation may be uploaded in the examinee portal prior to your appointment. Be sure to compile all required documentation well ahead of your exam. You may need to request some items from your doctor.
You must bring the following items to your exam:
- A valid ID with your legal name
- Documentation of any medical conditions not previously provided
- Documentation of any medications you are taking
- Information from your medical provider regarding procedures or surgeries that indicates you are fully recovered and can perform the essential functions of an arduous duty wildland firefighter
Step 3: Exam
The government pays for all baseline and periodic exams. You should not provide any personal insurance information.
Your appointment will include all basic components of a physical exam, such as blood pressure, hearing, and vision tests; heart and lung evaluation; and basic mobility and dexterity tests.
Step 4: Determination
A medical officer with occupational health expertise will review the results of your exam and prepare your determination letter.
The medical determination may recommend additional follow-up appointments or testing. If you receive a follow-up recommendation, it is your responsibility to schedule and pay for the service unless you obtain prior, specific authorization from your agency.
Approximately two weeks after your exam, you will receive your determination letter. It will provide one of the following qualification determinations:
No further action is needed with your medical exam at this time.
Contact the individual who ordered your exam for guidance about next steps.
Additional information is needed to complete your determination. The additional requirements should be identified in the letter.
To begin the process of addressing these additional requirements, submit the information from your letter directly to the contractor, Acuity-CHS, within 10 business days. Alternatively, you can submit the information through a wildland firefighter customer service representative at any time.
Not Qualified (Static & Stable)
Additional information may be required. Otherwise, you can ask to participate in the risk mitigation and waiver process.
Not Qualified (Not Static & Stable)
Additional medical documentation can be submitted at any time for review to determine if your medical condition meets the standards for a static and stable determination.
Step 5: Self-Certification
Once you have completed the required medical qualification exam, you should self-certify using the Examinee Portal. Self-certification results can be viewed by management using the Client Portal.
Medical Exam Tracking System
In 2022, the Interior Department’s Wildland Fire Medical Standards Program transitioned to a new medical exam tracking system. The Acuity mLink platform provides enhanced security to protect personal information and health data.
After you receive notification of your exam request, if you need help registering a new account or navigating the system, contact Acuity-CHS at (888) 636-8619 or
Frequently Asked Questions
For more information, review our frequently asked questions for the Interior's Wildland Fire Medical Standards Program.
For one-on-one technical assistance or questions, please contact us at

# Request
Starting at the line with "barrier: 170", write out the rest of the lines further on.

# Material
~~~
Isomers, calculated energies in kcal/mol (gas phase, electronic energies; best shapes found; machine-learned potential)

C=C1COCC(C)=N1  0.0
C=C(C)/N=C(/C)C=O  1.9 ± 0.6
C=C=N/C(C)=C\OC  29.7 ± 0.6
C#C/N=C(/C)COC  39.6 ± 0.6
COC1CC#[N+][C-]1C  71.0 ± 2.1

CO[C@H]1C(=O)O[C@@H]2N=C12  0.0
COC1C(=N)[C]OC1=O  5.2 ± 0.6
COC1=C2NC2OC1=O  7.5 ± 0.6
COC1=C(O)OC2N=C12  23.4 ± 0.6

-----

Computed reactions and their energies (gas phase, no zero-point energy; relative to separate molecules; products apart, ions in contact; closed-shell steps only)

reaction, reaction energy (kcal/mol)
CCCC=C=O.CCO>>CCC/C=C(\O)OCC,-16.6 ± 0.4
CCCC=C=O.CCO>>CCCC(CC)C(=O)O,-50.4 ± 0.4
CC(Br)=C=O.NO>>CC(Br)C(=O)[NH2+][O-],-12.5 ± 0.5
CC(Br)=C=O.NO>>CC(Br)C(=O)NO,-44.9 ± 0.5
CC(=C=O)C1CCC1>>CC1=CCCCC1=O,-36.1 ± 0.3
CC(=C=O)C1CCC1>>C[C@]1(C=O)[C@@H]2CC[C@@H]21,+4.4 ± 0.3
CC(=C=O)C1CCC1>>C=CCCC(C)=C=O,-2.5 ± 0.3
CC(=C=O)C1CCC1>>C1=CCC1.CC#CO,+58.3 ± 0.3
CC(=C=O)C1CCC1>>C=C(CC)C(C)=C=O,-9.9 ± 0.3
CC(=C=O)C1CCC1>>C1=CCC1.CC=C=O,+29.2 ± 0.3
CN1NC=C1Cl.FC1NC1=S>>C[N+]1=C(Cl)CN1.FC1N=C1[S-],-9.7 ± 0.8
CN1NC=C1Cl.FC1NC1=S>>CN1N[C@@H](SC2=N[C@@H]2F)[C@@H]1Cl,-29.7 ± 0.8
CN1NC=C1Cl.FC1NC1=S>>CN1N=C[C@@]1(Cl)[C@]1(S)N[C@@H]1F,-32.1 ± 0.8
CN1NC=C1Cl.FC1NC1=S>>CN1N=C[C@@]1(Cl)S[C@@H]1N[C@@H]1F,-29.1 ± 0.8

-----

Calculated reactions (gas phase, electronic energies; relative to separate molecules; closed-shell steps only; machine-learned potential, ±3 kJ/mol)

reactant: C=CN(C)C.COC(C)=C=O
product: C=C(OC)C(=O)C(C)N(C)C
barrier: 170 kJ/mol

reactant: C=CN(C)C.CSC(C)=C=O
product: CSC(=C=O)CC(C)N(C)C
barrier: 287 kJ/mol
~~~

# Reply
barrier: 170 kJ/mol

reactant: C=CN(C)C.CSC(C)=C=O
product: CSC(=C=O)CC(C)N(C)C
barrier: 287 kJ/mol